Home English News “Ealam Tamils need a referendum in Sri Lanka” – Ramasamy reiterates!

“Ealam Tamils need a referendum in Sri Lanka” – Ramasamy reiterates!



Eelam Tamils need a referendum in Sri Lanka

It is plainly obvious that Tamils cannot get justice in the present and unitary majoritarian Sinhala Buddhist state of Sri Lanka.

Over the last 70 over years, Tamils were not only discriminated by the Sinhalese state, but were subjected to genocidal war.


State sponsored attacks and killings took place in 1956, 1958, 1971, 1977, 1983 culminating in the genocidal war between 2006 to 2009.

In the killings and massacres, hundreds and thousands lost their lives including women and children.

Tamil women were mercilessly sexually assaulted and raped. Rape was deliberately used as weapon to subdue the Tamil nation.

In the final genocidal war, between 2006 to 2009, more than 150,000 innocent Tamils were unaccounted for.

The Sri Lankan government has failed to furnish the information to their families and loved ones.

Repeated requests from international bodies including the UN have fallen on the deaf ears of the Sinhala Buddhist regime.

As a result of the defeat of the Tamil national forces in 2009, the traditional Tamil homeland in the north-east of Sri Lanka came to be occupied by the Sri Lankan armed forces.

There are one soldier for six civilians in the north and one soldier for two civilians in the east.

Tamils are virtually living in heavily militarised zone where their homes are occupied, lands being taken away for security reasons and fishing and agricultural activities severely restricted by the movement of the security forces.

It is like the situation of the Palestinians where their homeland is under the permanent siege by the Israeli forces.

It is no different to the undemocratic and illegal annexation of West Papua by Indonesia in 1969 by a sham referendum.

Despite the various political experiments such as federalism and others to address the Tamil national question, one thing is certain.

The racist and religious extremist state are not ready to give an inch to Tamils. On the contrary, the Tamils are seen as the biggest foe of the Sinhala Buddhist state.

Armed struggle was an option that was thrust on the Tamils because of the intolerance and obstinacy on the part of the Sinhala Buddhist majoritarian state.

The UN despite calls for the restoration of human rights and investigation of war crimes lacks the political will to enforce its decisions on those guilty of committing genocidal crimes on the Tamils.

Those individuals who were responsible for the genocidal crimes against the Tamils continue to be protected by the Sri Lankan state. Some of them are being appointed as appointed as foreign envoys.

Tamils in Sri Lanka and their Diaspora have reached a conclusion that there is no way for them to lead a life of dignity and decency in the present political set up of Sri Lanka.

In short, they don’t want to be ruled and subject to continuous humiliation by the Sinhala Buddhist majoritarian state of Sri Lanka.

The future survival of the Tamil race is at stake in Sri Lanka.

Seven decades were more enough to have put up with the misery, shame and indignity under the racist and extremist Sinhala Buddhist regime.

Tamils want to chart their own political course to determine their destiny. They want to opt for a separate rule through the democratic process of a referendum.

It is not an unusual demand. Tamils have all the attributes of a nation—language, religion, territory, history—to demand a separate political solution.

Asking for a referendum is not something unusual, countries such as Montenegro, Eriteria, East Timor and Slovenia gained independence by way of referendum.

Even Scotland and the province of Quebec in Canada sought referendum for independence but failed to get the necessary support.

The call for a democratic mechanism to support the call for a referendum has gained momentum over the years especially so after the Tamils suffered the horrors of the civil war in 2009.

In the recent years, hundreds of Tamil diaspora organisations voted overwhelmingly in support of a referendum for Eelam Tamils.

The move in the direction of a referendum for Eelam Tamils has been strengthened by resolutions in the Tamil Nadu state assembly in 2013 and in the Canadian Parliament in 2019.

These resolutions called for a thorough investigation of the war crimes committed by the Sri Lankan government particularly those responsible for prosecuting the war against the Tamils.

Copy the lines further down from the one with "barrier, reaction" on.

=====
Loss of carbon dioxide: 6 computed examples (gas phase, electronic energies; products apart; closed-shell steps only)

barrier, reaction energy in kcal/mol
COC(=O)ON | CON.O=C=O | 68.3 ± 0.5 | -3.5 ± 0.4
C=CC(C(=O)O)c1ccccc1 | C=CCc1ccccc1.O=C=O | 74.7 ± 0.5 | -6.2 ± 0.5
N#C/C=C\CC(=O)O | C/C=C\C#N.O=C=O | 75.2 ± 0.6 | -7.0 ± 0.6
NCC(CC(=O)O)c1ccccc1 | CC(CN)c1ccccc1.O=C=O | 80.7 ± 0.9 | -4.7 ± 0.9
O=C(O)C(Cl)c1ccccc1 | ClCc1ccccc1.O=C=O | 75.0 ± 0.8 | -9.0 ± 0.8
O=C(O)C([SiH3])c1ccccc1 | O=C=O.[SiH3]Cc1ccccc1 | 71.2 ± 0.8 | -5.7 ± 0.8
=====

barrier, reaction energy in kcal/mol
COC(=O)ON | CON.O=C=O | 68.3 ± 0.5 | -3.5 ± 0.4
C=CC(C(=O)O)c1ccccc1 | C=CCc1ccccc1.O=C=O | 74.7 ± 0.5 | -6.2 ± 0.5
N#C/C=C\CC(=O)O | C/C=C\C#N.O=C=O | 75.2 ± 0.6 | -7.0 ± 0.6
NCC(CC(=O)O)c1ccccc1 | CC(CN)c1ccccc1.O=C=O | 80.7 ± 0.9 | -4.7 ± 0.9
O=C(O)C(Cl)c1ccccc1 | ClCc1ccccc1.O=C=O | 75.0 ± 0.8 | -9.0 ± 0.8
O=C(O)C([SiH3])c1ccccc1 | O=C=O.[SiH3]Cc1ccccc1 | 71.2 ± 0.8 | -5.7 ± 0.8